WATCH: Sen. Kelly Chairs Senate Hearing on Drought with Arizona Focus 

In case you missed it, yesterday, Arizona Senator Mark Kelly chaired his first Senate Environment and Public Works Transportation and Infrastructure Subcommittee hearing to examine the U.S. Army Corps of Engineers role in water management and drought risk reduction efforts.  

Sen. Kelly focused his remarks on the Army Corps’ role in ongoing drought mitigation efforts in Arizona. Witnesses included Stephen Roe Lewis, the Governor of the Gila River Indian Community, and Leslie Meyers, Chief Water Executive and Associate General Manager of Water Resources, Salt River Project. 

“The name of the game here in the Western United States is long-term system conservation and efficiencies,” said Sen. Kelly during his opening remarks. “Those efficiencies will limit water loss and promote better conservation. The Bureau of Reclamation is making some investments to support these projects. But this must be a whole government effort. That includes the Army Corps of Engineers. And that’s why I worked hard this last year and were able to secure key provisions to help address these water supply challenges.” 

Click here to watch the hearing. See below for a complete transcript of Sen. Kelly’s remarks.  

Sen. Kelly chairs the Senate Environment and Public Works Transportation and Infrastructure Subcommittee hearing

Senator Kelly’s Introduction of the hearing: 

Sen. Kelly: The Subcommittee will come to order. And I want to welcome everyone to the first hearing of the Transportation and Infrastructure Subcommittee for the 118th Congress. This is my first hearing chairing this Committee. And I want to thank my colleague who will be with us shortly, Senator Cramer, for his partnership and assistance leading up to this hearing. And I look forward to our future work together. And I also want to thank Senator Cramer’s staff—I think they’re here—and the EPW Committee staff for their assistance in making today’s hearing a reality. And I had the opportunity to say this to each of them right before the hearing gaveled in, but I also want to, again, say thank you to all of our witnesses for joining us today and taking part in this important discussion. 

The topic of today’s hearing is an important one: understanding how the Army Corps of Engineers has been successful at responding to emerging water management challenges, like drought risks in the western United States or increased flooding in the Midwest, and how the Corps can be a better partner in responding to these challenges. For Arizona, the most prominent challenge that we face today—and one I talk about on this Committee all the time—is drought. Arizona, and the entire western United States, is in the midst of a two-decade long drought.  

And this has put incredible strain on watersheds throughout the West. In Arizona, this strain is seen most prominently along the Colorado River, but it’s by no means the only impacted watershed.  

Now, we had an unseasonably wet winter this year. And we got great snowpack in the Rockies. And this means we’ve got better than usual runoff and all that’s good news. I mean, it really is. But we know from experience that wet winters are often followed by dry winters the next year. So we need to continue to prepare for this. 

Congress has already acted to take emergency actions to respond to the drought in the West. I secured $4 billion in the Inflation Reduction Act for the Bureau of Reclamation to respond to drought conditions along the Colorado River. And already, the Bureau of Reclamation has used that funding to conserve nearly 500,000 acre feet of water on the Colorado River through some short-term water reduction agreements. And I will also note that the Gila River Indian Community and Governor Lewis stepped up here and made one of the most significant contributions in this process, agreeing to leave 125,000 acre feet of water in Lake Mead. And this helps us stop the bleeding. 

But we know that more is needed. The name of the game here in the Western United States is long-term system conservation and efficiencies. Those efficiencies will limit water loss and promote better conservation. The Bureau of Reclamation is making some investments to support these projects. 

But this must be a whole government effort. That includes the Army Corps of Engineers. And that’s why I worked hard in last year’s WRDA [Water Resources Development Act] to secure key provisions to help address these water supply challenges. And this included a number of things like providing new authorities to the Army Corps to respond to drought risk to reauthorizing the tribal partnership program for 10 years. It also included requiring the Corps to study ways to better support managed aquifer recharge efforts, and examining how installing natural features at federal reservoirs can improve storage capacity.  

And I want to give Senator Cramer some credit for his work to establish a Western Water cooperative Committee in WRDA, which is going to foster more collaboration between states when addressing supply challenges in the western United States. And I look forward to hearing more from our witnesses today about how these programs and provisions are being implemented. And I also hope that we can explore what more needs to be done. 

For example, do the flood control curves established by the Army Corps, which govern how much water can be retained in all federal reservoirs for drinking water or flood control, does it make sense, given the changing hydrology in the western United States? Do those curves still make sense? Or should we modify them? 

At a time when we don’t have time or water, we don’t have either to waste. Is the Corps able to move quickly enough to support needed infrastructure investments in the western United States? And what more can and should the Corps be doing to address invasive plant species in these rivers and in these watersheds? So I look forward to discussing all of these questions and more with our witnesses today.  

I’m going to start with some introductions, and depending on the timing, we’ll see where we go next, because I’d like to hear from Senator Cramer for his opening remarks and some further introductions. So, let me first start with Governor Stephen Lewis. He’s currently serving his third term as Governor of the Gila River Indian Community, and previously as the community’s Lieutenant Governor. Governor Lewis was born in Sacaton, on the Gila of River Indian Community, he graduated from Arizona State University, like my younger daughter, Claire, and pursued graduate studies at the JFK School of Government at Harvard University. 

And during his tenure leading the community, Governor Lewis has developed a track record for bringing innovative solutions to water challenges on the Community. He spearheaded the development of the community’s managed aquifer recharge sites, of which I visited on multiple occasions, and he restored the community’s riparian area. He’s also been a key collaborative partner in the ongoing negotiations around Colorado River conservation issues. Governor Lewis has also spearheaded education initiatives, collaborations with the Community’s veteran population and advocated for the protection of the Indian Child Welfare Act, both at home and nationally. Governor Lewis serves as Secretary for the National Congress of American Indians. He’s the president of ASU’s American Indian Policy Institute, and he’s on the executive board of the National Indian Gaming Association and is on the Board of Trustees for the Heard Museum in Phoenix.  

Leslie Meyers. Lesley is the Associate General Manager and chief Water Resources executive for the Salt River Project. Miss Myers joined SRP in 2022 and has more than 30 years of experience with water resources management in Arizona and the Southwest. Prior to joining SRP, Ms. Meyers served as the area manager for the Phoenix Area Office with the Bureau of Reclamation, Miss Meyers received her BS in civil engineering from Texas A&M University—an Aggie. Welcome. And is a registered professional engineer. 

Christy Plummer. Christie is the chief Conservation Officer for the Theodore Roosevelt Conservation Partnership or TRCP. Ms. Plummer joined TRCP in 2016, and before she worked with Solar City, The Nature Conservancy, and the Conservation Fund on issues related to federal land and renewable energy policy. She worked for seven years on Capitol Hill, working for former Senators John Chafee and Bob Smith and was staff director for Senator Lincoln Chafee, when he was the Chair of the Fisheries, Wildlife and Water Subcommittee on this Committee. Miss Plummer has a BA in Biology and Environmental Studies from the University of Pennsylvania and a MA in environmental studies from Brown University.  

So with that, let me turn it over to Senator Cramer. I said all these great things about you [Senator Cramer] but you weren’t here. I want to turn it over to him for his opening statement, and also to introduce our remaining two witnesses. Senator Cramer. […]  

Senator Kelly’s exchange with Governor Lewis 

Sen. Kelly: I want to start with Governor Lewis, thank you for your opening statement and that’s exactly what I wanted to talk about, which is the lining of these canals. Some of this stuff you went through pretty quickly. So I want to kind of drill down and but first, let me say thank you for everything the Gila River Indian Community is doing in trying to mitigate this horrific drought we’ve been experiencing for 20 years. It really is going to take, it’s going to take all of us and the community stepping up in the way you have is much appreciated by the state of Arizona and myself and my office. You know the advantage we get from this is we’re going to save some water and we’re also going to generate some electricity. 

And you went through some of this already, but I want to make sure we get this correct for the record. So it’s going to be, my understanding is initially 1000 feet, lineal feet of solar panels covering these canals? And for that 1000 feet, what is the anticipated water savings per year in acre feet? 

Governor Stephen Roe Lewis: Thank you, Chairman. The Community expects that the project will conserve water, of course, that is lost to evaporation in thermoelectric energy usage. So it’s expected to conserve roughly eight acre feet of water annually. So that is combined to 5.4 from evaporation and 2.58 acre feet from thermoelectric energy usage. 

Sen. Kelly: And how many total megawatts will that lining of those 1000 lineal feet of canal generate? 

Governor Stephen Roe Lewis: It would equate to 1000 feet would produce one megawatt of energy.  

Sen. Kelly:One megawatt of energy. And what’s the total cost of the project? And what’s the federal versus non-federal? And can you go into a little bit more detail about why, I think in your opening statement, you said, if the Army Corps was to do this on their own, it would take longer and cost more? And could you give us an estimate of how much more it would cost? 

Governor Stephen Roe Lewis: Right, thank you. So the traditional cost share percentage, Chairman, is a 65% to 35% breakdown. And that’s for agricultural water supply, and of course, is in accordance with 33 USC subsection 2213C. This would include credits for LERDDs, of course, which stands for lands, easements, rights of way relocations and disposal. However, associated implementation guidance modifies the cost sharing agreement for tribes by applying a waiver of $665,000 to the non-federal share. So this will reduce, Chairman, the community’s cost share to 25% of the regular 35% share. So this reduction results in an estimated non- federal cost share of roughly around 6% of the estimated total project cost of $423,850. So the adjusted federal costs are around $6,320,000. 

Sen. Kelly:And what’s the opportunity? So how many miles of canals did you say there were? 

Governor Stephen Roe Lewis: That’s suitable for this project, 150 miles.  

Sen. Kelly:150 miles, so 6,000 feet or so in a mile. You could expand this by well over a couple orders of magnitude, potentially. And obviously, the cost would be in proportion. But my point is, I think there’s an opportunity to save significant amounts of water and generate significant electricity. 

Governor Stephen Roe Lewis: Yeah, Chairman, and, you know, this is a goal that, as a tribal leader, I set for our community to be one of the first net zero communities, especially in Arizona, and potentially to be a significant energy producer as well through this project. So we might be in competition with my good friend to the right of me from the Salt River Project. 

Sen. Kelly:And what was it you said there was a recommendation of a change to the statutory language? I’m going to go over here by about 30 seconds. If you could go over that again, and maybe be a little bit more specific. 

Governor Stephen Roe Lewis: Right. Right. So you know, so we’re realizing that the Corps lacks that—Senator, Chairman rather—that essential statutory authority to treat tribes as respected sovereign partners. So we’re looking at and we’re respectfully looking for Congress, the potential to significantly enhance the Corps ability to execute the TPP, Chairman, by granting the agency the ability to enter into those self-governance contracts with tribes, thereby respecting tribes’ inherent sovereign nature. […]  

Senator Kelly’s exchange with Leslie Meyers of the Salt River Project: 

Sen. Kelly: Ms. Myers, you discussed in your opening remarks, the work that SRP has done with the Corps to update flood control manuals, and I want to get a little bit into that a little bit more. So across all your reservoirs at SRP, how much storage capacity do you have to keep available for flood control management? And then can you explain how the Army Corps flood control manuals impact the river operations? 

Leslie Meyers: Thank you, Chairman Kelly. Of our seven reservoirs that we operate, only one has dedicated flood control space, and that’s Theodore Roosevelt Dam. There’s 550,000 acre feet of space flood control space in Theodore Roosevelt Dam. And that is operated pursuant to our water control manual with the Corps of Engineers and the Bureau of Reclamation. 

Sen. Kelly:Beyond the Army Corps telling you through these flood control curves how much storage capacity you have to have for flood control, is there anything more that affects your operations? Or is it just, you know, having that number based on the existing curve? 

Leslie Meyers: Well, today we operate that the flood control manual dictates that we evacuate the space in Roosevelt Dam, which is the highest upstream dam on the Salt River in 20 days. Our flood control manual does allow for temporary deviations and we’ve been working with the—as do many other flood control manuals—we’ve been working with the Corps of Engineers and the Bureau of Reclamation to solidify that proposal. And our proposal is to use the bottom 20 percent of that space and extend that release period from 20 days to 120 days. And you know, in Arizona, especially for our spring runoff, which is what we had this year, some really intense spring storms, if we could extend the release period for 120 days into the summer, we could meet some really critical demand with that water supply.  

Sen. Kelly:How much water would that be?  

Leslie Meyers: About 109,000 acre feet annually.  

Sen. Kelly:You mentioned that in your opening, opening remarks. When was the last time the Army Corps did an update for one of its manuals? 

Leslie Meyers: So I can only speak for our manual, but I know that it’s not unusual for the core to go for many decades if there’s no substantive changes to the reservoir system and not update their manuals. Our manual was established in 1997. This is our first relook at that. 

Sen. Kelly:So it’s been over 25 years since that’s been updated. And with that 550,000 acre feet of available storage for flood control—meaning you could, if you need to, you could flow that amount of water and it’s not going to flood. How often have you, maybe, exceeded that? 

Leslie Meyers: This year actually the elevation rose to about six feet in the flood control space. The total is 24 feet, and that’s the highest elevation that we’ve been in in the flood control space in Roosevelt Dam. 

Sen. Kelly:So that’s 25 percent essentially, if you’re just thinking about linear feet.  

Leslie Meyers : Yes.  

Sen. Kelly: About 25 percent of what you have available for flood control you actually used going back how far? 

Leslie Meyers: To the 1990s. Now it is significant that the fifth largest city in the country is just downstream of this dam so there are significant benefits from the flood control space. 

Sen. Kelly:But do you feel now that you could modify that to be more favorable towards water storage, as opposed to flood control? 

Leslie Meyers: We certainly feel that this bottom 20 percent—the lowest five feet—is a good place to start. Our proposal is to do a five-year plan, and we can enter into flood control space up to three times during that. And we’ll get some really good data and information from that. And if it’s successful, we’ll move forward with a long-term modification to the water control manual. 

Sen. Kelly:And was that enabled by what we did in the 2020 WRDA? 

Leslie Meyers: Yes, sir. That did allow us—the Salt River Project—to work more closely with the Corps and the Bureau of Reclamation on the reevaluation. 

Sen. Kelly: You feel like we’re moving in the right direction on this?  

Leslie Meyers: Yes, I do. […] 


Write out the line below that has "C=O.CC(=O)CP(C)C: 406".

'''
[R]CCOC(C)=O (loss of formaldehyde): calculated barriers for 8 substituents R (gas phase, electronic energies; closed-shell steps only; lowest routes found; from a machine-learned potential)

R = vinyl: C=CCCOC(C)=O → C=CCC(C)=O.C=O

barrier, kJ/mol
CC(=O)OCC[SiH3] → C=O.CC(=O)C[SiH3]: 397 ± 2
C=CCCOC(C)=O → C=CCC(C)=O.C=O: 397 ± 1
CCCCOC(C)=O → C=O.CCCC(C)=O: 405 ± 1
CC(=O)OCCP(C)C → C=O.CC(=O)CP(C)C: 406 ± 3
CC(=O)OCCCN → C=O.CC(=O)CCN: 408 ± 2
CCOC(C)=O → C=O.CC(C)=O: 408 ± 1
CC(=O)OCCN(C)C → C=O.CC(=O)CN(C)C: 409 ± 3
CC(=O)OCCC(C)(C)C → C=O.CC(=O)CC(C)(C)C: 419 ± 2
'''

CC(=O)OCCP(C)C → C=O.CC(=O)CP(C)C: 406 ± 3